
Officers' Quarters: Drawing the line

Unrelated to the piece above, simulation data:
Calculated barriers (gas phase, no zero-point energy; relative to separate molecules; closed-shell steps only)

{
  "reactant": "CC(F)(Cl)NO.N=C1[C]OC(F)=N1",
  "reactions_kj_mol": [
    {
      "product": "C[C@@](F)(Cl)NO[C@H]1OC(F)=NC1=N",
      "barrier": 5,
      "error": 4,
      "type": "addition"
    },
    {
      "product": "C[C@@](F)(Cl)N(O)[C@]1(F)NC(=N)[C]O1",
      "barrier": 130,
      "error": 4,
      "type": "addition"
    }
  ]
}

{
  "reactant": "CNC[BH2-]N=C=[N+]1CO1",
  "reactions_kj_mol": [
    {
      "product": "CNC[BH2-][N+]1(C#N)CO1",
      "barrier": 159,
      "error": 3,
      "type": "[1,3] shift of a group"
    },
    {
      "product": "BCN(C)CN(O)C#N",
      "barrier": 228,
      "error": 3
    }
  ]
}

{
  "reactant": "PC(S)(Br)B1CON1",
  "reactions_kj_mol": [
    {
      "product": "Br.P=C(S)B1CON1",
      "barrier": 138,
      "error": 2,
      "type": "loss of hydrogen bromide"
    },
    {
      "product": "C=O.N=BC(P)(S)Br",
      "barrier": 175,
      "error": 9,
      "type": "retro-[2+2] cycloaddition"
    },
    {
      "product": "PC1(S)OCB1NBr",
      "barrier": 230,
      "error": 3
    },
    {
      "product": "P=C(Br)B1CON1.S",
      "barrier": 264,
      "error": 2,
      "type": "loss of hydrogen sulfide"
    }
  ]
}

{
  "reactant": "CC1=C=C(N)OCO1",
  "reactions_kj_mol": [
    {
      "product": "C=O.CC#CC(N)=O",
      "barrier": 70,
      "error": 2,
      "type": "retro-[4+2] cycloaddition"
    },
    {
      "product": "CC1=CC(=N)OCO1",
      "barrier": 109,
      "error": 2,
      "type": "[1,3] hydrogen shift"
    },
    {
      "product": "C=O.CC(=O)C#CN",
      "barrier": 124,
      "error": 2,
      "type": "retro-[4+2] cycloaddition"
    }
  ]
}

{
  "reactant": "C=C=C=C1[C@H](C)O[C@@H]1C",
  "reactions_kj_mol": [
    {
      "product": "C=CC#CC(C)OC=C",
      "barrier": 213,
      "error": 2
    },
    {
      "product": "C=C=C=C(C=C)C(C)O",
      "barrier": 266,
      "error": 2
    },
    {
      "product": "C=C=C=C=CC.CC=O",
      "barrier": 286,
      "error": 2,
      "type": "retro-[2+2] cycloaddition"
    },
    {
      "product": "CC#C[C@@]12C[C@@H]1O[C@@H]2C",
      "barrier": 331,
      "error": 2
    }
  ]
}

{
  "reactant": "O=c1ccoc(CCl)c1",
  "reactions_kj_mol": [
    {
      "product": "C#C.O=C=CC(=O)CCl",
      "barrier": 333,
      "error": 3,
      "type": "retro-[4+2] cycloaddition"
    },
    {
      "product": "C#CCCl.O=C=CC=O",
      "barrier": 339,
      "error": 3,
      "type": "retro-[4+2] cycloaddition"
    },
    {
      "product": "O=C1[C@@H]2CO/C(=C/Cl)[C@H]12",
      "barrier": 380,
      "error": 3
    },
    {
      "product": "C=CO/C(C=C=O)=C\\Cl",
      "barrier": 413,
      "error": 3
    },
    {
      "product": "OC1=C/C(=C\\Cl)OC=C1",
      "barrier": 438,
      "error": 3,
      "type": "[1,5] hydrogen shift"
    }
  ]
}

{
  "reactant": "CC(=O)C1(C(C)N)CC1",
  "reactions_kj_mol": [
    {
      "product": "CC(O)=C1CC1.CC=N",
      "barrier": 228,
      "error": 3
    },
    {
      "product": "CC/C(C(C)=O)=C(\\C)N",
      "barrier": 284,
      "error": 9
    },
    {
      "product": "C=C(O)C1(C(C)N)CC1",
      "barrier": 286,
      "error": 3,
      "type": "[1,3] hydrogen shift"
    },
    {
      "product": "C=C/C(=C(/C)O)C(C)N",
      "barrier": 296,
      "error": 3
    },
    {
      "product": "C=CC1(C(C)=O)CC1.N",
      "barrier": 306,
      "error": 3,
      "type": "loss of ammonia"
    },
    {

Every Monday Scott Andrews contributes

Officers' Quarters, a column about the ins and outs of guild leadership.

We often talk about our guilds as if they are families. A family would do anything for each other, wouldn't they? The writer of this week's e-mail asks, When it comes to helping your guildmates with real-life problems, where do you draw the line?

I've been reading your Officers' Quarters column, and I would like your input. I am a longtime (2 years plus) member of an Alliance guild and also a senior officer in a similar-sized Horde guild. In the Alliance guild, one of the members is a teenager who has also been in the guild for a long time. This guildie, along with his father, are well-known in the guild, but the teen is more known for his offensive and insulting behavior in guild chat and in raids. Several members of the guild have left specifically because of this kid. It's also known that he is on medication for behavioral problems. Despite his unpleasant behaviour, he has not been removed from the guild, which has caused a lot of friction.

In the Horde guild, there is a similar situation. One of our younger members is known to be having problems with his family, and in-game, he has been showing problems with anger management. This weekend, he crossed the line by being insulting and using unacceptable language. He was warned twice, and then quit the guild. Later, he apologized to one of the officers and wanted to rejoin the guild. I recommended against his reinstatement, and one of the officers (who previously mentored this kid) thought we should've given him a second chance. The whole incident left a bad feeling with me, because I see that this kid had problems at home, and enjoyed the social aspect of the guild. However, my experience in the Alliance guild showed me that retaining these types of members can seriously affect the guild.

Should guilds be responsible for looking after the real life emotional needs of its members? I know for some guildies, the guild fulfills a huge part of their daily interaction, and for some of those with personal problems or medical conditions, this is even more so. My question is this: where do guilds draw the line between being a 'family', and being a group of friends with a like-interest in WoW?

-- Uncaringbear

Allow me to begin with my own story about a similar situation. A long time ago, we had a member of the guild who stopped playing for a long time, and then returned one day. It's possible that he sold the account to someone else, because he acted somewhat differently from the way I remembered him. Our guild was massive back then, and it wasn't someone I knew very well. But I remembered that he had been a quiet player who went about his business, occasionally asking for advice or crafting help. When he came back, he spent most of his time online fishing for attention in an awkward way.

He would, without any prompting whatsoever, type out in /g something like this: "I wish I had a girlfriend." Or, worse, "Can somebody tell me how to stop feeling lonely?" The /g channel would go dead quiet. No one really knew what to say, and it wasn't a topic that you'd want to discuss in a public forum, anyway. If he was genuine, and not simply stirring up weirdness, he was obviously suffering from depression.

[simulation data, not part of this page]
<<<
Calculated barriers (gas phase, electronic energies; machine-learned potential)

Start: ON1CN1C#CCl
- O=NCN=C=CCl: barrier 80 ± 2 kJ/mol
- O/N=C/N=C=CCl: barrier 211 ± 9 kJ/mol


Isomers by computed energy, kcal/mol (electronic energies, gas phase; best shapes found; from a machine-learned potential, ±0.6 kcal/mol)

isomer,energy
C[C@H]1CS[C@H](N)S1,0
CC(CS)SC=N,11
CC(S)CSC=N,12
C/C=C\SC(N)S,19
C=C(C)SC(N)S,20

isomer,energy
CC=C=CCC=S,0
C#CC(C)SC=C,5
CC1=C=CC(C)S1,18

isomer,energy
NC(=O)c1cc(=O)cco1,0
N=C(O)c1cc(=O)cco1,12
NC(=O)C1=CC(=O)C1C=O,24
NC(=O)C1=C=C(O)C=CO1,41

isomer,energy
BC1=C(C)NCCC1C,0
B[C@H]1C(C)=NCC[C@@H]1C,10
B/C(=C(\C)N=C)C(C)C,28

isomer,energy
CC1=COCC(N)=C1F,0
CC(=C/C=O)/C(F)=C\N,3
CC1=C(F)[C@H](N)[C@@H]2O[C@H]12,12
CC1=C(F)C(N)C=[O+][CH-]1,35

isomer,energy
CC=C=C=CC(NC)OC,0
CCC#C[C@H]1[C@@H](OC)N1C,5
COC1[CH-]C#CC(C)[NH+]1C,54


Calculated reactions, lowest barriers found (gas phase, no zero-point energy; products apart, ions in contact; closed-shell steps only; from a machine-learned potential)

Reactions of C/C=C(NC)/C(C)=C/F
→ CNC1=C(C)[C@@H](F)[C@@H]1C: activation energy 30.7 ± 0.6 kcal/mol   energy change -2.1 ± 0.6 kcal/mol
→ C=[NH+][C-](CC)/C(C)=C/F: activation energy 51.9 ± 0.7 kcal/mol   energy change +21.6 ± 0.6 kcal/mol

Reactions of CCN(OBr)C1OCCCO1
→ Br.C/C=[N+](\[O-])C1OCCCO1: activation energy 10.8 ± 0.8 kcal/mol   energy change -11.0 ± 0.8 kcal/mol
→ CC[N+]([O-])(Br)C1OCCCO1: activation energy 17.7 ± 2.1 kcal/mol   energy change -3.6 ± 0.8 kcal/mol
→ CCN=C1OCCCO1.OBr: activation energy 59.6 ± 0.8 kcal/mol   energy change -15.9 ± 0.8 kcal/mol
→ C1=[O+]CCCO1.CCN=O.[Br-]: activation energy 71.4 ± 2.2 kcal/mol   energy change +70.0 ± 2.1 kcal/mol
→ C=NC1OCCCO1.COBr: activation energy 86.1 ± 0.9 kcal/mol   energy change +0.9 ± 0.8 kcal/mol
→ CN(COBr)C1OCCCO1: activation energy 88.3 ± 0.8 kcal/mol   energy change -22.1 ± 0.8 kcal/mol

Reactions of CCC[C@@]1(C=O)C[C@@H]1OC
→ CCCC(=C=O)C(C)OC: activation energy 55.7 ± 0.5 kcal/mol   energy change -5.8 ± 0.4 kcal/mol

Reactions of O=c1ccoc(-c2ccncc2)c1
→ C#Cc1ccncc1.O=C=CC=O: activation energy 79.7 ± 0.9 kcal/mol   energy change +57.6 ± 0.9 kcal/mol
>>>

Several of our officers tried to help him. They'd have private conversations with him, trying to cheer him up and to figure out what was going on in his life. He'd give noncommittal answers that made them keep asking questions, doing his best to draw out the conversation. But nothing they said seemed to help him, and they couldn't get him to stop making the awkward comments in /g.

A few weeks went by, and he had become notorious in the guild. A lot of people felt sorry for him. Many were just sick of him and wanted me to kick him out of the guild. I refused to do it, fearing that we were his only social outlet and removing him from the community would make his situation even worse. Besides, he hadn't done anything against the rules. He just made people uncomfortable.

Eventually, he went off the deep end, and started making wild accusations about one of the officers being a racist. He wouldn't stop after repeated warnings and requests to calm down. He gave us no choice: We had to kick him. I haven't heard from him since, but I hope that whatever he's doing now, he's feeling better.

I learned a lesson, though: There's only so much you can do for someone in your guild. I like to think of my guild as a family, but the hard reality is, some people need way more help than a person can give in this context. Some people might need a parent's intervention, or professional counseling, or even medication. You can try to support them, but ultimately their problems are much more serious than you can fix.

That doesn't mean you should shun them, but it doesn't mean you should let them treat other people in the guild with disrespect, either. So there is a line, and you should make it clear to the person where that line is. Some people will intentionally test those limits, and some will cross the line to see what you do about it. If they're acting this way, you have to stick to your guns and do what you said you'd do. Some of those people will never come back. Some will realize you're serious and change their tune.

It sounds like the kid in Uncaringbear's Horde guild is the latter. In general, when the person apologizes like that, I'd recommend giving them a second chance. When they see that you mean what you say, they may -- emphasis on may -- stop testing you and behave. It's a risk of course. Your members might not share your patience with the situation. I'd also say that, in such a case, a second chance is all they should get.

Fortunately, these cases are the rare extreme. A guild can act as a family and help people through plenty of problems, even very serious ones. When my father passed away suddenly two years ago, my guildmates were incredibly supportive and really helped me through that difficult time, just by being there for me. We've supported people through everything from becoming a new parent to having their house destroyed. It's one of the best parts of being in a close-knit guild, so take advantage of it when you can!


Send Scott your guild-related questions, conundrums, ideas, and suggestions at You may find your question the subject of next week's Officers' Quarters!